I would like to modify Gregsns wave simulation in a way that the waves are not reflected by the borders of the renderer.
… there must be an easy way to do this but I do not get it.
Can anybody give me a hint ?
I would like to modify Gregsns wave simulation in a way that the waves are not reflected by the borders of the renderer.
… there must be an easy way to do this but I do not get it.
Can anybody give me a hint ?
Hi Markus!
this problem is a more heavy one than one would think at first.
the algorithm can be thought of as a 2d cellular automata. or better as a grid of those.
now each automata depends on previous wave heights on its own position in that grid, but also depends on previous wave heights on the neighbouring automatas.
the grid in this case is the texture. the automatas are the pixels in combination with their pixelshader.
to get the previous outcome of a neighbouring automata, the distance in terms of texture coordinates is calculated and then a framedelayed texture is sampled at those 4 neighbouring positions.
this is done the same way for any pixel/texel/automata/fragment…
so the problem is
to make the algorithm work differently at the borders, we could gamble with some sampler states in the respective shader (“pix wave.fx”).
sampler samWave1 = sampler_state
AddressU = put it here; //Mirror, Clamp, Border, Wrap
AddressV = and here;
//BorderColor = 0;
but somehow this doesn’t result in the desired effect.
now we could check the texture coords in the pixelshader to behave differently if the pixeöshader is run on one of the border pixels…
we even could think of drawing the borders with a differnt shader or to draw a gradient somehow ontop of it…
What follows is simulation data that someone left in the page.
/*
Lowest calculated barriers found (gas phase, no zero-point energy; products apart; closed-shell steps only; machine-learned potential)

From N=C=C1COCN1
  N=CC1=NCOC1   activation energy 52.3 ± 0.5 kcal/mol, reaction energy -23.7 ± 0.5 kcal/mol  ([1,3] hydrogen shift)
  C=C([NH-])C#[NH+].C=O   activation energy 60.3 ± 0.5 kcal/mol, reaction energy 59.1 ± 0.5 kcal/mol  (retro-[3+2] cycloaddition)
  C=C(C#N)NCO   activation energy 60.4 ± 0.5 kcal/mol, reaction energy -26.5 ± 0.5 kcal/mol
  C=C(C=N)NC=O   activation energy 65.6 ± 0.5 kcal/mol, reaction energy -39.5 ± 0.5 kcal/mol
  C=NC(=C=N)CO   activation energy 67.2 ± 0.5 kcal/mol, reaction energy 3.3 ± 0.5 kcal/mol

From C=NNC(C)(C)OC
  C=NN=C(C)C.CO   activation energy 51.4 ± 0.6 kcal/mol, reaction energy 10.6 ± 0.6 kcal/mol  (loss of methanol)
  C=C(C)OC.CN=N   activation energy 62.0 ± 0.6 kcal/mol, reaction energy 22.0 ± 0.6 kcal/mol
  C=[NH+][N-]C(C)(C)OC   activation energy 71.1 ± 0.6 kcal/mol, reaction energy 17.8 ± 0.6 kcal/mol  ([1,2] hydrogen shift)
  C=NNC.CC(C)=O   activation energy 76.6 ± 0.6 kcal/mol, reaction energy 3.9 ± 0.6 kcal/mol  (loss of acetone)
  C.C=N/N=C(/C)OC   activation energy 100.1 ± 0.6 kcal/mol, reaction energy 10.2 ± 0.6 kcal/mol  (loss of methane)

From NC(=S)CCl
  N=C(S)CCl   activation energy 40.2 ± 0.3 kcal/mol, reaction energy 12.6 ± 0.4 kcal/mol  ([1,3] hydrogen shift)
  N/C(S)=C\Cl   activation energy 55.0 ± 0.4 kcal/mol, reaction energy 14.8 ± 0.3 kcal/mol  ([1,3] hydrogen shift)
  C=C(N)SCl   activation energy 65.0 ± 2.0 kcal/mol, reaction energy 19.5 ± 0.4 kcal/mol  ([1,3] shift of a group)
  [NH3+]/C([S-])=C\Cl   activation energy 80.0 ± 0.3 kcal/mol, reaction energy 36.1 ± 0.3 kcal/mol  ([1,3] hydrogen shift)
  CCl.N=C=S   activation energy 93.1 ± 0.4 kcal/mol, reaction energy 16.8 ± 0.4 kcal/mol  (loss of chloromethane)

From ClOC1(Br)CCCO1
  Br.ClOC1=CCCO1   activation energy 27.3 ± 0.6 kcal/mol, reaction energy 24.1 ± 0.6 kcal/mol  (loss of hydrogen bromide)
  O=C(CCCBr)OCl   activation energy 51.1 ± 0.6 kcal/mol, reaction energy -16.2 ± 0.6 kcal/mol
  BrC1=CCCO1.OCl   activation energy 57.2 ± 0.6 kcal/mol, reaction energy 25.3 ± 0.6 kcal/mol
  O=C(Br)CCCOCl   activation energy 71.1 ± 0.6 kcal/mol, reaction energy -5.2 ± 0.6 kcal/mol
*/
but the main problem remains:
the wave automata depends on neighbours. every try to somehow simulate the lack of data changes the behaviour of the automata in a way, that it can’t behave like an automata in the midde of that grid. we just could simulate or estimate the needed data by carefully trying some equations. (i did that once some decades ago ;) but i cant find my programming treasures of that time anymore). it somehow worked. that means that the reflection (which will always be there) was reduced by estimating the height of the neighbour automata by some formula.
however for now i would suggest
While we are on the same subject.
Is it possible to have that shader behave like water?
Or should I say is it possible to have it react to gravity?
As of now the waves does no feather back but continues to grow outwards sort of.
Should be a matter of simply apply acceleration to the pixel downwards until you get to midpoint and then apply negative acceleration.
And then some damping to simulate energy loss.
This is with the wave2 one.
i don’t know what you mean. in general if everything works fine it should in general look as a water surface seen from the top (more accurate: a heightmap of that surface).
is that what you see?
however try to modify decay and attack and see if you can change the behaviour in a way that it looks more like water to you. press space sometimes to reset the surface
hmm. Thats weard. On my main cop it reacts more like water by midpointing back to grey but not on my laptop.
On the laptop of you put the marker to black it slowly fills the image with black and the same with white. But on the main comp it remains grey but with a halo around the “emitter”.
So it’s now obvious it’s a bug or problem on my end.
Have to look in to that some time.
Also how large rez can one expect to render at?
10241024 works with 1 iteration/frame but not more
20482048 peks cpu to 100% but seems kinda smooth but not sure about framerate.
A64 3000+ with ATI 9800 pro.
Game of life seems to be limited by the gpu rendering around 35fps 10241024.
20482048 was about 13fps.